Usually they are the people with no talent or ability to get the job done.
Why do some people feel that they have to "brown nose" and "back stab" others in order to get ahead in life?
Because it's easier. It's too hard to get credit for doing your own work, and people find it complimentary when others pay attention to them, and kiss their rear end. People like that are wired differently, they usually come from anything goes, win at all costs environments. They have no scruples and will level anyone who gets in their way.
I stay away from people like that at all costs. At my last job, my biggest deciding factor for leaving involved a rear end kisser who was running amok and wrecking a lot of havoc. It was very disruptive. Unfortunately they are everywhere. I always ignored their existence. Maybe that was why I was targeted.
It's hard to say why people (in general) behave any particular way or what their motives are .. This type of behavior may simply suggest a person's priorities.
Isomers by computed energy, eV (electronic energies, gas phase; best shapes found; machine-learned potential)

C=CC1(Cl)CCCNC1=C=O < C=CCC(Cl)(C=C)C(=N)C=O < C[C@H]1N2CCC[C@@]1(Cl)C2=C=O < C=CCNC(=C=O)/C(Cl)=C\C < [O-]C1=C=[NH+]CCC/C(Cl)=C/C1
0.00, 0.33 ± 0.03, 0.76 ± 0.03, 0.93 ± 0.03, 1.01 ± 0.03

C#CC(C)=C=S < C#CC#CSC < CS[C]C1=C=C1
0.00, 0.50 ± 0.02, 2.61 ± 0.02

CC(N)/N=C/C=S < CC(N)N=C=CS < CC(N)[NH+]=C=C[S-]
0.00, 0.40 ± 0.02, 1.13 ± 0.02

COC(=O)c1ccc(N)cc1 < COC(=O)C1=CCC(=N)C=C1 < COC(=O)C1=CCC(N)=C=C1
0.00, 1.25 ± 0.03, 3.17 ± 0.04

CS(=O)c1ccc(C(F)F)cc1 < [CH2-][S+](O)c1ccc(C(F)F)cc1 < [CH2-][S+]1OC2CC(C(F)F)=CC=C21
0.00, 1.30 ± 0.04, 2.65 ± 0.04

CC[C@H](O)O[Si@@H](O)OC < CO[SiH2]OC(O)CCO < CO[SiH2]OC(CO)CO
0.00, 2.16 ± 0.03, 2.40 ± 0.03

CCC1CSC(C)=C1Cl < CCC1=CC(C)(Cl)SC1 < CCC1=C(C(C)Cl)SC1 < CCC(=C=C(C)Cl)CS
0.00, 0.01 ± 0.03, 0.77 ± 0.03, 1.39 ± 0.03

CC(=C=O)C(C)=C1CC1 < CC#COC(C)=C1CC1 < C/C=[C-]/[O+]=C(/C)C1=CC1
0.00, 1.71 ± 0.02, 3.65 ± 0.09

Nc1ccc(OC(F)(F)F)cc1 < N=C1C=CC(OC(F)(F)F)=CC1 < FC(F)(F)OC1=C[C@H]2N[C@H]2C=C1 < NC1=C=CC(OC(F)(F)F)=CC1
0.00, 1.21 ± 0.04, 1.93 ± 0.04, 3.07 ± 0.04

NC1C/C(=N/O)C1=O < NC1=C(O)/C(=N/O)C1 < C=C(N=O)/C(O)=C/N < NC1CC(N=O)=C1O < N[C@H]1[C@@H]2/C(=N\O)[C@]12O
0.00, 0.24 ± 0.03, 0.57 ± 0.03, 0.77 ± 0.03, 1.67 ± 0.03
Back to the text.
The people who tend to do this are either lazy, jealous, insecure, or have no ability of their own to shine a light on. The best thing to do is not let them get to you. Karma usually comes along and bites these people so just sit back and bide your time. It is usually well worth the wait.
The unfortunate truth is that for some, that is the only way to get ahead in life.
Lack of ability, lack of integrity, lack of moral standards -- so they crawl up the ladder by whatever means they can find. Such people may be contemptible but their name is legion.
It's a business of weak people.
(calculated results from elsewhere)
'''
Loss of carbon monoxide, calculated barrier and reaction energy (gas phase, electronic energies; products apart; closed-shell steps only; machine-learned potential)

(barrier, reaction energy; kcal/mol)
C=NC(=C=O)N1CN1>>C1=NCNCN=1.[C-]#[O+]  25.5 ± 2.1  -30.8 ± 0.6
O=C[C@@]12C[C@@H]1OC(=O)S2>>O=C1O[C@H]2C[C@H]2S1.[C-]#[O+]  82.8 ± 0.7  2.0 ± 0.6
O=CC1(SCN=S)CO1>>C=NSC(=S)CO.[C-]#[O+]  63.5 ± 2.1  -40.1 ± 2.1
COC1CSC1=O>>COC1CS1.[C-]#[O+]  55.9 ± 0.5  13.7 ± 0.5
CCC(F)C(=N)C=O>>CCC(F)[C]N.[C-]#[O+]  59.4 ± 0.6  38.9 ± 0.6
CC1=NC(=C=O)CN=C1F>>Cc1nccnc1F.[C-]#[O+]  73.8 ± 0.7  -26.8 ± 0.7
CP(C)c1ccc(C=O)cc1>>CP(C)c1ccccc1.[C-]#[O+]  91.0 ± 0.9  3.7 ± 0.8
C=C1OCC(=O)OC1S>>C=C1OCOC1S.[C-]#[O+]  87.3 ± 0.7  10.8 ± 0.6
'''
The page goes on here.
People empty of personality, without plan, without self structure, without self respect, without strength,
Despite almost everyone saying about "not having an ability' well, everyone has an ability, a talent, but the point about these kind of people is that they are lazy enough to reach their own talent. They don't bother about focusing on their own lives, it takes too much time and effort to take the best out of the self and build yourself and the path ahead, but back stabbing ? It's easier to shoot, for some it's more fun!!!
Each human needs a code in life, these people doesn't have one.
What follows is calculated results that someone left in the article.
Calculated reactions, lowest barriers found (gas phase, no zero-point energy; reactants and products apart; closed-shell steps only; from a machine-learned potential)

reactant: O=C1C=CC1.SCN1C=C1Cl
product: [O-]C1=C[C@H]([C@H]2C(Cl)=[N+]2CS)C1
barrier: 10.8 ± 0.8 kcal/mol
reaction energy: -6.6 ± 2.2 kcal/mol

reactant: C[C@H](CBr)CC[C@H](C)N
product: C=CCCC(C)CBr.N
barrier: 73.7 ± 0.6 kcal/mol
reaction energy: 16.1 ± 0.6 kcal/mol

reactant: C[C@H](CBr)CC[C@H](C)N
product: C/C=C/CC(C)CBr.N
barrier: 74.3 ± 0.7 kcal/mol
reaction energy: 13.4 ± 0.6 kcal/mol

reactant: C[C@H](CBr)CC[C@H](C)N
product: C=C(C)N.CC(C)CBr
barrier: 95.6 ± 2.1 kcal/mol
reaction energy: 16.2 ± 0.6 kcal/mol

reactant: C[C@H](CBr)CC[C@H](C)N
product: CC=N.CCC(C)CBr
barrier: 103.2 ± 0.6 kcal/mol
reaction energy: 17.9 ± 0.6 kcal/mol

reactant: CC(C)C(C)C(O)=C=CO
product: CC(C)C(C)/C(O)=C\C=O
barrier: 38.8 ± 0.4 kcal/mol
reaction energy: -27.4 ± 0.4 kcal/mol

reactant: CC(C)C(C)C(O)=C=CO
product: CC(C)C(C)C(=O)/C=C/O
barrier: 42.4 ± 0.4 kcal/mol
reaction energy: -28.0 ± 0.4 kcal/mol

reactant: CC(C)C(C)C(O)=C=CO
product: C#CC(=O)C(C)C(C)C.O
barrier: 45.9 ± 0.4 kcal/mol
reaction energy: 6.0 ± 0.4 kcal/mol

reactant: CC(C)C(C)C(O)=C=CO
product: C#C/C(O)=C(/C)C(C)C.O
barrier: 65.7 ± 0.4 kcal/mol
reaction energy: 11.7 ± 0.4 kcal/mol

reactant: CC(C)C(C)C(O)=C=CO
product: C=CC(C)C.OC#CCO
barrier: 70.9 ± 0.4 kcal/mol
reaction energy: 40.4 ± 0.4 kcal/mol

reactant: CC(C)C(C)C(O)=C=CO
product: CCC(C)C.O=CC#CO
barrier: 85.3 ± 0.4 kcal/mol
reaction energy: 27.4 ± 0.4 kcal/mol

reactant: CC(C)C(C)C(O)=C=CO
product: CCC(C)C.O=C=C=CO
barrier: 89.5 ± 0.4 kcal/mol
reaction energy: 7.8 ± 0.4 kcal/mol

* * *

Computed activation energies (gas phase, no zero-point energy)

Reactions of NN1COC1Cl
  C=NN.O=CCl   barrier 34.6 ± 0.4 kcal/mol
  C=O.N/N=C\Cl   barrier 46.2 ± 0.4 kcal/mol
  Cl.O=CN1CN1   barrier 46.5 ± 0.4 kcal/mol
  C1OC2NN12.Cl   barrier 51.3 ± 0.4 kcal/mol
  C=O.N/N=C/Cl   barrier 56.4 ± 0.4 kcal/mol


Reactions of CN[Si@@H](OC)[C@H](Br)C(C)C
  Br.CN[SiH](C=C(C)C)OC   barrier 53.3 ± 0.7 kcal/mol
  CN[Si@@H](OC)[C@@H](C)[C@@H](C)Br   barrier 62.9 ± 0.7 kcal/mol
  C/N=[SiH]/OC.CC(C)CBr   barrier 84.0 ± 0.7 kcal/mol
  C=N.CO[SiH2]C(Br)C(C)C   barrier 85.2 ± 0.7 kcal/mol
  CN[Si@@H](C)O[C@H](Br)C(C)C   barrier 107.5 ± 2.1 kcal/mol


Reactions of CCC(=C=O)B1CN1C
  C=NCBC(=C=O)CC   barrier 35.4 ± 0.6 kcal/mol
  C=NB(C)C(=C=O)CC   barrier 52.3 ± 0.6 kcal/mol
  C=NC/B=C(\C=O)CC   barrier 56.3 ± 0.6 kcal/mol
  C=C.CN1CB1C#CO   barrier 70.2 ± 0.6 kcal/mol
  CCC1B2CN2CC1=O   barrier 87.2 ± 0.6 kcal/mol
  C=C.CN1CB1C=C=O   barrier 92.0 ± 0.7 kcal/mol


Reactions of COCC1=NC1C
  C=C1NC1C.C=O   barrier 50.8 ± 0.5 kcal/mol
  C[CH-][N+]#CCOC   barrier 51.1 ± 0.5 kcal/mol
  C=CC(=N)COC   barrier 52.9 ± 2.1 kcal/mol
  [C-]#[N+]C(C)COC   barrier 64.4 ± 0.5 kcal/mol
  CO[C@@H]1C(=N)[C@H]1C   barrier 72.4 ± 2.1 kcal/mol


Reactions of C#CN/C=C(\C)CC
  CCC1(C)C=[C-][NH+]=C1   barrier 47.9 ± 0.6 kcal/mol
  C#C/N=C/C(C)CC   barrier 70.0 ± 0.6 kcal/mol


Reactions of CO[Si@@]1(O)CC[C@H]1N
  CO[Si](=O)CCCN   barrier 54.3 ± 0.6 kcal/mol
  CC[Si](O)(C=N)OC   barrier 90.6 ± 0.6 kcal/mol


Reactions of CN[SiH2]CN1CS1
  C=NCS[SiH2]NC   barrier 30.3 ± 0.5 kcal/mol
  CN[SiH2]C/N=C\S   barrier 39.5 ± 2.1 kcal/mol
  CN[SiH2]C/N=C/S   barrier 39.8 ± 2.1 kcal/mol
  C=NCS.C[NH+]=[SiH-]   barrier 42.1 ± 2.1 kcal/mol
  CN[SiH2]/C=N/CS   barrier 50.7 ± 2.1 kcal/mol


Reactions of C[C@@H](O)[C@H]1OCCC=C1Cl
And sometimes, the fault it's not the people who choose to be like that, but the majority of societies, people who believe easily about what they hear and see. People who looking for an excuse to point the fingers at someone, blame and rate them.
(Just imagine how it feels when you get into jail when you've done nothing but you've been in a wrong place in a wrong time, there's a tone of examples, and then see how some will look at you when they hear you've been in prison, the looks, the fingers, the thoughts)
Now when we have such people, why shouldn't i stab people from behind instead of creating my own path ? Isn't it really easier ? The ground is ready with existence of these people. So it makes some so greedy to choose back stabbing.